Some New Gardeners and others in our community have been involved with communicating in various ways with the Guilford County Board of Education. Holding signs outside prior to meetings, speaking at the meetings, and sending letters have all taken place, to counteract the Take Back Our Schools group that seeks to shield students from difficult truths about our history. Read on for information on how to participate in this effort to resist racism.
There was to be an in-person school board meeting on Tuesday, October 12, but that has been changed to a Zoom option at 6 p.m. that evening. It has been suggested by the Guilford Anti Racism Alliance (GARA) that concerned citizens continue to write emails to the board members and to sign up to speak during the public comments segment. The main message for the board is to ask them to adopt a more inclusive history curriculum and a more culturally responsive manner of teaching.
For ideas on what to communicate to school board members, please see the list below of demands from the Freedom Hill Coalition of the Piedmont Triad’s “Let’s Talk Series: North Carolina Education System.” For more information on Freedom Hill, at:
Collected from the participants during the Freedom Hill Coalition of the Piedmont-Triad “Let’s Talk Series: North Carolina Education System” held July 19 and July 26, 2021.
Participants were asked, “What do you want to see in public education?”
Here are their demands:
- Black, Indigenous, and all children of color to be affirmed for the talent they bring and for them to feel equal to all.
- Black, Indigenous, and all teachers of color to be rewarded for teaching the true and hard history of the United States and the world, so that children will avoid making the mistakes of the past.
- Decrease police precedence in schools that criminalize and punish students by “uprooting the drug war from the education system.”
(simulation data from elsewhere)
'''
Calculated relative energies of isomers, kcal/mol (gas phase, no zero-point energy; best shapes found; ±0.7 kcal/mol)

CC(/C=C\C=N)=C\N  0
C[C@]12NC=C[C@H]1[C@@H]2N  4
CC1=[NH+][CH-]C=CC1N  8

---

CC1=C[C@H](N)O[C@@]1(Cl)C=O  0
CC1=C(Cl)[C@@H](O)O[C@H]1C=N  6
CC1=C(Cl)[C@H]2O[C@@H](N)[C@@H]1O2  10
CC1=C[C@H](N)O[C@H]2O[C@@]12Cl  17
C[C@]12O[C@H]1[C@H](N)OC=C2Cl  20
'''
-- end --
- Utilize restorative practices in school discipline.
- Fully fund and provide teacher assistants in pre-K-5 classrooms.
- Hire administrators, teachers, and support staff that are committed to equity.
-- numbers from a calculation --
<<<
Loss of hydrogen fluoride, calculated reaction energy and barrier (gas phase, electronic energies; products apart; closed-shell steps only)

reaction energy, barrier in kcal/mol
COC(O)(F)C(=O)Br → COC(=O)C(=O)Br.F: 0.9 ± 0.6, 35.1 ± 0.6
C=C=C[C@](C)(F)[C@H](C)N → C=C=C=C(C)C(C)N.F: 21.9 ± 0.6, 63.6 ± 0.6
C=CONC(O)(F)C(=C)N → C=CO/N=C(/O)C(=C)N.F: 4.9 ± 0.7, 38.9 ± 0.7
CN(C)C(F)/C=C\O → CN(C)/C=C\C=O.F: 7.0 ± 0.6, 10.3 ± 0.6
CSC/C(C)=C(\F)CN → CSCC(C)=C=CN.F: 23.4 ± 0.6, 75.5 ± 0.7
CC(=O)C(F)(F)C(O)CCl → CC(=O)/C(F)=C(\O)CCl.F: 7.4 ± 0.7, 70.8 ± 0.7
C[C@H](C(=O)F)[C@@](C)(S)Br → C[C@@H]1C(=O)S[C@@]1(C)Br.F: 10.4 ± 0.6, 43.8 ± 0.6
CC1=C([C@H](C)[C@H](F)S)C1 → CC1=C(C(C)C=S)C1.F: 12.7 ± 0.6, 47.0 ± 0.6
C=C(Cl)[C@H]1C[C@@H]1F → C=C(Cl)C1C=C1.F: 35.6 ± 0.5, 79.5 ± 0.5
CC[C@H]1C[C@@H](C)[C@@]1(C)F → C=C1[C@@H](CC)C[C@H]1C.F: 19.2 ± 0.6, 59.6 ± 0.6
N#C/C=C1\CNC(F)ON1 → F.N#C/C=C1\CN=CON1: 10.2 ± 0.7, 40.4 ± 0.7
CCC1=CCC(F)OC1 → CCC1=CC=COC1.F: 16.1 ± 0.6, 52.0 ± 0.6
C/C=C(/C)C(F)(C=O)CC → C/C=C(/C)C(=C=O)CC.F: 9.4 ± 0.7, 76.0 ± 0.7
C/N=C(/N)C(C)(F)CO → C/N=C(N)\C(C)=C/O.F: 7.0 ± 0.6, 63.3 ± 0.6
CC(C)[C@]1(F)NC[C@H]1C → CC1=C(C(C)C)NC1.F: 23.7 ± 0.6, 84.3 ± 0.6
CNSC(=O)C(=O)F → F.O=C1CNSC1=O: 9.3 ± 0.6, 75.7 ± 0.6
CNC(F)=C=C=C=O → CN=C=C=C=C=O.F: 15.7 ± 2.1, 53.7 ± 2.1
>>>
- Establish more direct education outreach and engagement to under-served communities.
- Avoid teaching history from a solely European perspective.
- Provide a multiracial presence in school administration, school staff, and the Board of Education.
- Purpose education to elevate minds and transform lives by teaching children how to think.
- Equitable access to and opportunities for educational scholarships, education enrichment, and career and technical education (CTE).
- Develop culturally responsive schools through instructional materials, curriculum, calendars, and school environments.
- End all punitive discipline:
- Stop adultification of Black and Brown children.
- Stop the prison to school pipeline.
- Restore counselors, social workers, and psychologists to support struggling students.
- Counselors who are culturally prepared to support college/university or vocational paths for our students.
- Property taxes equally distributed to all schools:
- New and adequate books
- Updated technology
- Counselors for traumatized students
- Access to support teachers and staff hired from the community.
- More special education teachers to help our children in reading and writing.
- Develop apprenticeship programs that will be certified beginning in middle schools.
- Provide students access to cultural experiences to travel and learn about their heritage and others.
- Fund school gardens to subsidize food programs to end food insecurity for our students and their families.
- Educators and families will have the opportunity to hear, suggest, and provide feedback concerning decisions made about curriculum and instruction practices for students.
Unrelated to the page above, numbers from a calculation:
Calculated reactions, lowest barriers found (gas phase, electronic energies; products apart; closed-shell steps only)

**CCNC(C)C(C)=C=O**

| product | barrier (kcal/mol) | reaction energy (kcal/mol) |
|---|---|---|
| CCN1C(=O)[C@@H](C)[C@H]1C | 58.5 ± 0.6 | -22.2 ± 0.6 |
| C=CC(C)=C=O.CCN | 69.4 ± 0.6 | 16.9 ± 0.6 |
| C.CC/N=C\C(C)=C=O | 83.7 ± 2.1 | 13.1 ± 0.6 |

**C/C=C(\C=O)C(C)C=O**

| product | barrier (kcal/mol) | reaction energy (kcal/mol) |
|---|---|---|
| C=C/C(=C\O)C(C)C=O | 34.5 ± 0.4 | 8.9 ± 0.4 |
| C/C=C1/C(C)=COC1O | 46.7 ± 0.4 | -2.3 ± 0.4 |
| C[C@@H]1C2=CO[C@@H]1O[C@@H]2C | 59.2 ± 0.5 | 56.6 ± 0.4 |
| C[C@@H]1CO[C@H](C)C1=C=O | 68.5 ± 0.4 | 3.4 ± 0.4 |
| C[C@@H]1CO[C@@H](C)C1=C=O | 69.2 ± 0.4 | 3.4 ± 0.4 |
| C/C=C(C=O)/C(C)=C\O | 74.7 ± 0.4 | 3.0 ± 0.4 |
| C[C@@H]1C(=C=O)[C@@H](C)C1O | 75.3 ± 0.4 | 15.9 ± 0.4 |

**CCO/C(O)=C1/C=CCS1**

| product | barrier (kcal/mol) | reaction energy (kcal/mol) |
|---|---|---|
| C=C/C=C1\SC1(O)OCC | 41.4 ± 0.8 | 23.8 ± 0.7 |
| CCO.O=C=C1C=CCS1 | 43.2 ± 0.7 | 20.2 ± 0.7 |
| CCOC(=O)C1C=CCS1 | 48.8 ± 0.7 | -21.5 ± 0.7 |
| CCOC(=O)C1=CCCS1 | 57.5 ± 0.7 | -24.4 ± 0.7 |
| C[C@@H]1O[C@]1(O)C1=CCCS1 | 91.1 ± 0.7 | 3.4 ± 0.7 |

* * *

Isomers by computed energy, kcal/mol (gas phase, electronic energies; best shapes found; machine-learned potential, ±0.8 kcal/mol)

C[C@@]12CO[C@]1(C)CC[C@H](O)C2 < C=C1C[C@@H](O)CC[C@@]1(C)OC < C=C(C)C(C)(CCC=O)OC < C=C(CC=O)C(C)(CC)OC
0.0, 2.8, 14.1, 15.7

CCC(=O)C(=N)C(S)N(C)C < CC[C@@]1(O)S[C@H](N(C)C)C1=N < CCC(=O)C(=N)C([S-])[NH+](C)C < C/C=C(\O)C(=N)C(S)N(C)C < CCC(=O)N[C]C(S)N(C)C
0.0, 2.5, 6.5, 8.2, 30.9

* * *

Computed activation energies (electronic energies, gas phase; relative to separate molecules; closed-shell steps only; machine-learned potential)

Reactions of C#CC1NOCC=C1CC

| product | barrier (kJ/mol) |
|---|---|
| C#C/C=C(\C=C)CC.N=O | 216 ± 3 |
| C#CC(N)/C(=C\C=O)CC | 260 ± 9 |
| C=C1CCC2=CCONC12 | 342 ± 9 |
| C=C1C2C(CC)=CCON12 | 351 ± 3 |


Reactions of CSC/C(C)=C(\F)CN

| product | barrier (kJ/mol) |
|---|---|
| C=C(C)C(F)CN.C=S | 192 ± 3 |
| C=C(C)C(F)(CN)SC | 224 ± 3 |
| C=C(F)C(=C)CSC.N | 262 ± 3 |
| CSCC(C)=C=CN.F | 316 ± 3 |


Reactions of CC(C)(C)[n+]1ccc(CBr)cc1

| product | barrier (kJ/mol) |
|---|---|
| CC1(C)C[N+]12C=CC(CBr)C=C2 | 388 ± 4 |


Reactions of CC(Cl)/C=C/O.[SiH3]CCCS

| product | barrier (kJ/mol) |
|---|---|
| C[C@@H](Cl)C[C@@H](O)SCCC[SiH3] | 165 ± 3 |
| CC(Cl)/C=C/O[SiH3].CCCS | 200 ± 3 |
| C[C@@H](Cl)[C@H](CO)SCCC[SiH3] | 219 ± 3 |
| C[C@@H](Cl)C[C@@H](O)[C@@H]([SiH3])CCS | 337 ± 3 |
| C[C@@H](Cl)C[C@@H](O)[C@@H](S)CC[SiH3] | 343 ± 3 |
The page goes on here.
- Quit framing the conversation on schools as a competition and demand that all public schools are an excellent place for all children to learn.
- Affirm identities and voices of all students and educators.
- Provide explicit acknowledgement, support, wellness, joy, training, and discussion normalizing LGBTQ+ students and staff.
- Provide health and wellness support for teachers and staff that insure strong mental and identity development.
- Provide stronger intersectional and anti-racist state education learning standards.
- Cultivate leadership and voice for all students to have brave spaces and take healthy risks.
- End state standardized testing and the state school report card measures.
- To provide space for students to learn to be creative and skills that are culturally responsive such as sewing, beading, weaving, fishing, gardening, cooking, music, art, dance, spoken word and voice.
- Centering questioning, critical thinking, and problem solving in the education curriculum.
- End PTA fundraising that could lead to inequitable opportunities in schools.
- Free breakfast, snack, and lunch for all students.